Given:
____________
Isomers by computed energy, eV (electronic energies, gas phase; best shapes found; machine-learned potential)

| isomer | energy |
|---|---|
| CCNB(N)CC | 0.00 |
| CCN(N)B(C)C | 2.05 ± 0.02 |
| CCBN(N)CC | 2.55 ± 0.02 |

---

| isomer | energy |
|---|---|
| NC1=NCCOC1=O | 0.00 |
| NC1=NOCCC1=O | 1.84 ± 0.02 |
| NC(=C=O)N1CCO1 | 4.12 ± 0.02 |

---

| isomer | energy |
|---|---|
| CC(=O)P1CC(C)C1(C)C | 0.00 |
| C=C(C)P(CCC)C(C)=O | 0.13 ± 0.03 |
| C=C1COC(C)P1CCC | 0.38 ± 0.03 |

---

| isomer | energy |
|---|---|
| C#C/C(N)=N\CC | 0.00 |
| C=C=C(N)/N=C/C | 0.21 ± 0.02 |
| C=C=C(N)/N=C\C | 0.30 ± 0.02 |
| C=NC(N)=C=CC | 0.37 ± 0.02 |

---

| isomer | energy |
|---|---|
| C=C1C=[O+]C=NC([S-])=C1 | 0.00 |
| C1=NC2=CC(=CO1)CS2 | 1.23 ± 0.09 |
| C1=C2CSC1=N[C@@H]1O[C@H]21 | 2.35 ± 0.09 |

---

| isomer | energy |
|---|---|
| COCn1cnnc1C | 0.00 |
| CC12COCN1CN=N2 | 0.63 ± 0.03 |
| CC12COCN1C=[NH+][N-]2 | 1.62 ± 0.03 |
| C=NCOCC(C)=[N+]=[N-] | 1.99 ± 0.03 |
| CC12COC[NH+]1C=N[N-]2 | 2.29 ± 0.03 |
____________

Exercise:
Copy the lines above exactly.

Solution:
Isomers by computed energy, eV (electronic energies, gas phase; best shapes found; machine-learned potential)

| isomer | energy |
|---|---|
| CCNB(N)CC | 0.00 |
| CCN(N)B(C)C | 2.05 ± 0.02 |
| CCBN(N)CC | 2.55 ± 0.02 |

---

| isomer | energy |
|---|---|
| NC1=NCCOC1=O | 0.00 |
| NC1=NOCCC1=O | 1.84 ± 0.02 |
| NC(=C=O)N1CCO1 | 4.12 ± 0.02 |

---

| isomer | energy |
|---|---|
| CC(=O)P1CC(C)C1(C)C | 0.00 |
| C=C(C)P(CCC)C(C)=O | 0.13 ± 0.03 |
| C=C1COC(C)P1CCC | 0.38 ± 0.03 |

---

| isomer | energy |
|---|---|
| C#C/C(N)=N\CC | 0.00 |
| C=C=C(N)/N=C/C | 0.21 ± 0.02 |
| C=C=C(N)/N=C\C | 0.30 ± 0.02 |
| C=NC(N)=C=CC | 0.37 ± 0.02 |

---

| isomer | energy |
|---|---|
| C=C1C=[O+]C=NC([S-])=C1 | 0.00 |
| C1=NC2=CC(=CO1)CS2 | 1.23 ± 0.09 |
| C1=C2CSC1=N[C@@H]1O[C@H]21 | 2.35 ± 0.09 |

---

| isomer | energy |
|---|---|
| COCn1cnnc1C | 0.00 |
| CC12COCN1CN=N2 | 0.63 ± 0.03 |
| CC12COCN1C=[NH+][N-]2 | 1.62 ± 0.03 |
| C=NCOCC(C)=[N+]=[N-] | 1.99 ± 0.03 |
| CC12COC[NH+]1C=N[N-]2 | 2.29 ± 0.03 |

I have proof of corruption in Parliament, Finance Ministry - Museveni

President Museveni arrives at Kololo Independence ground for the State of the Nation Address on June 6, 2024. PHOTO/ FRANK BAGUMA

What you need to know:

  • President Museveni also faulted a section of Ugandans, who he said were serving the interests of foreigners

President Museveni has said he received evidence about a racket of corrupt government officials in the Ministry of Finance and Parliament of Uganda that connived to swindle public funds.

During his Thursday State of the Nation Address, Mr Museveni who has been in power for nearly four decades revealed that he recently received proof about the corrupt racket, saying that he had however heard about these corrupt officials without taking it seriously, thinking that they were mere rumors.

“I have been hearing that from the Ministry of Finance, they collude with the accounting officers of ministries to come to Parliament working with some people there [Parliament] to provide certain funds, provided you take a share. I didn’t believe this but now I have proof,” President Museveni said on Thursday.
Further, he confirmed that corruption has already infiltrated his own house, with some State House staff soliciting bribes from both locals and foreigners, on promises of taking them to meet the President.

“I have been hearing that people even in my office take bribes from people to bring people to see me, can you imagine! But fortunately recently we arrested one of them; he is alleged to have extorted shares and money from an investor who was coming from somewhere, he is in court now,” he said, adding that “we are moving and we are going to get them,” he said.

The President who had no good words to the corrupt officials argued that “public servants and political leaders who steal public money are corrupt and will be crushed.”
“It is really amazing that some of our people can join this corruption knowing that we have the capacity to crush all this group,” he wondered.

However, President Museveni also faulted a section of Ugandans, who he said were serving the interests of foreigners. He warned that the government is following these Ugandans who he described to be both “corrupt and traitors.”

“There are however other actors that get money from foreigners to work for foreign interests, these are both corrupt and traitors and we are monitoring their activities, if they don’t stop and with evidence we shall deal with them also,” he added.
The President also likened the corrupt officials to foreigners who threaten Ugandans, saying that these underestimate the strength of Uganda to run its affairs.

“The corrupt are like the foreigners, you know some of these foreigners don’t know Ugandans, they don’t know us………… I’m very sorry for them because they don’t know how strong we are, we are patient but if you make a mistake you will see,” he said.
Adding that “those who threaten us, please you are wasting your time, we are not going to move because we are sure, we are people of here, this is our land, we want nothing from anybody, so we don’t want threats,”

The Presidential warning against foreign threats comes at a time when the UK and the US sanctioned the Speaker of Parliament, Ms Anita Among and former two government ministers, among others over corruption scandals which involved the diversion of iron sheets meant for Karamoja sub-region for their personal benefits.